
Program Facilities & Requirements


  • PURE program is open only to undergraduate students, including Sabancı University students as well as domestic and international applicants during summer program.
  • Graduate students are NOT eligible for application.
  • Duration of PURE summer program is 8 weeks.
  • Students can apply up to 6 research projects, which are announced by Sabancı University faculty members and researchers, in an order of precedence and in accordance with their research interests. Students can be a part of ONLY 1 project.
  • Students are assigned to the projects they selected as a result of the evaluations done by the faculty members/researchers.
  • Students receive a certificate of participation upon completing the program successfully.
  • Students are expected to have good academic standing and adequate knowledge of English which is sufficient to fulfill the requirements of their projects. The expected level of language and academic success may change according to the demands of the project and faculty member/researcher. The language of the program is English.
  • Registration for the program and accommodation is free of charge for the students admitted to the program. Free accommodation is provided only for summer terms in shared dorm rooms in campus.
  • All other personal expenses, transportation costs and meal costs are the responsibility of the participant.
  • Students can use the facilities within the campus, such as the Information Center, Cafeteria and Sports Facilities.
  • Students who will use the laboratories are required to take the “Lab Safety” training provided by the Laboratory Specialists.
  • Students who will participate in the program are expected to have health insurance. SGK is valid for Turkish citizens.
  • Students are expected to make a presentation about their research in the specified date in parallel sessions. Each of the students must attend their own session (Each session contains 3-4 research presentation).
  • Students are expected to attend at least 3 seminars during summer term.
  • Students are expected to prepare a final report and a poster.


  • Sabancı University students who are enrolled in Summer Internship* are NOT eligible for PURE. As long as there is no conflict for the summer internship, SU students can work on PURE projects. There is no obstacle for them to apply.
  • Sabancı University students who are enrolled in Summer School are NOT eligible for PURE.
SSBF (CULT 300, ECON 300, IS 300, POLS 300, PSIR 300, PSY 300, VA 300), MDBF (BIO 395, CS 395, EE 395, IE 395, MAT 395, ME 395), YBF (MGMT 300).


  • PURE Summer Program can be an Internship for Non-SU students. To qualify the PURE Program as an internship, you must follow the rules of your home university. Sabancı University only provides signatures to confirm your internship. Your insurance payments and official processes are followed by your own university. No fee is paid to the student for the internship by Sabancı University.
  • Thanks to the cooperation with the Ministry of Culture, additional scholarships will be given by the ministry to 15 international students. Further information will be shared.
  • Except for the 15 students who will receive a scholarship from the Ministry, accepted international students can work in the PURE project at their own expense. These students are responsible for their own visa processes. Students are responsible for the expenses for these procedures. Sabancı University will only issue a certificate of acceptance to the program. Free accommodation still be valid.

Visa and Health Insurance

  • For international students who do not have visa exemption or whose visa exemption covers less than 90 days of stay in Turkey need to apply for a visa.
  • International students are REQUIRED TO have travel and health insurance which cover their stay in Turkey throughout the PURE Program.

Health insurance for international students must be prepared in accordance with the regulations set forth by Ministry of Interior Directorate General of Migration Management.

Requirements for Certificate- PURE Summer Program:

  • The students MUST attend all project works during the term.
  • Students are required to make project presentations on the specified date.
  • Students are required to upload their final reports to the system on the specified date.
  • Students should upload their posters to the system on the specified date.
  • Students are expected to attend at least three of the seminars.

Students who do not fulfill the conditions that exists above will not be able to receive a certificate.

Special Requirements for Fall and Spring Terms:

  • ONLY Sabancı University students can apply PURE Fall & Spring Program.
  • Duration of PURE Fall & Spring Program is whole term.
  • School of Languages ​​students can participate in projects in the Spring and Fall semesters.
  • There is NO Poster Submission and Presentation,
  • There is NO Certificate Ceremony,
  • There are NO Student Presentations, 
  • There are NO Seminars during Fall and Spring terms. 


Requirements for Certificate- PURE Fall & Spring Program:

  • The students MUST attend all project works during the term.
  • Students are required to upload their final reports to the system on the specified date.

Students who do not fulfill the conditions that exists above will not be able to receive a certificate.


List of Application Documents 

Online Application Form - You will access when the applications are open.

Transcript - Mandatory

Statement of Purpose - Mandatory

Refereance Letters (Max. 2 Letters) - Optional

== Task ==
Write out the material below again, unchanged.

== Data ==
'''
Computed barriers and reaction energies (electronic energies, gas phase; relative to separate molecules; machine-learned potential)

CO/[CH:4]=C/C=[CH2:3].COC[C:2]1=[CH:1]C1 → COC[C@@:2]12C[C@@H:1]1[C@@H:4](OC)C=C[CH2:3]2 ([4+2] cycloaddition): formed C1–C4, C2–C3; Ea = 62 ± 2 kJ/mol, ΔE -278 ± 2 kJ/mol

C/C(C(N)=[C:2]=O)=C(\C)[NH2:1] → CC(/C(C)=C(/N)[CH:2]=O)=[NH:1] ([1,5] hydrogen shift): broken N1–H3; formed C2–H3; Ea = 89 ± 3 kJ/mol, ΔE -66 ± 3 kJ/mol

C/C([NH2:1])=[C:2](\C)[C:3](N)=[C:4]=O → CC(=[NH:1])[C@@:2]1(C)[C@H:3](N)[C:4]1=O (rearrangement): broken N1–H5; formed C2–C4, C3–H5; Ea = 183 ± 3 kJ/mol, ΔE 55 ± 3 kJ/mol

C/C(N)=C(/C(N)=[C:2]=O)[CH3:1] → CC(=[NH2+])C(/C(N)=[CH:2]/[O-])=[CH2:1] ([1,4] hydrogen shift): broken C1–H3; formed C2–H3; Ea = 186 ± 3 kJ/mol, ΔE 72 ± 9 kJ/mol

C#CN[C:1]12N=[C:3]1[CH2:2]2 → C#CN[C:1]([N+]#[C-:3])=[CH2:2] (rearrangement): broken C1–C3, C2–C3; Ea = 4 ± 2 kJ/mol, ΔE -178 ± 2 kJ/mol

C#CN[C:1]12N=[C:3]1[CH2:2]2 → C#CN[C:1]#[N+][C-:3]=[CH2:2] (rearrangement): broken C1–C2, C1–C3; Ea = 118 ± 2 kJ/mol, ΔE -48 ± 2 kJ/mol
'''

== Answer ==
Computed barriers and reaction energies (electronic energies, gas phase; relative to separate molecules; machine-learned potential)

CO/[CH:4]=C/C=[CH2:3].COC[C:2]1=[CH:1]C1 → COC[C@@:2]12C[C@@H:1]1[C@@H:4](OC)C=C[CH2:3]2 ([4+2] cycloaddition): formed C1–C4, C2–C3; Ea = 62 ± 2 kJ/mol, ΔE -278 ± 2 kJ/mol

C/C(C(N)=[C:2]=O)=C(\C)[NH2:1] → CC(/C(C)=C(/N)[CH:2]=O)=[NH:1] ([1,5] hydrogen shift): broken N1–H3; formed C2–H3; Ea = 89 ± 3 kJ/mol, ΔE -66 ± 3 kJ/mol

C/C([NH2:1])=[C:2](\C)[C:3](N)=[C:4]=O → CC(=[NH:1])[C@@:2]1(C)[C@H:3](N)[C:4]1=O (rearrangement): broken N1–H5; formed C2–C4, C3–H5; Ea = 183 ± 3 kJ/mol, ΔE 55 ± 3 kJ/mol

C/C(N)=C(/C(N)=[C:2]=O)[CH3:1] → CC(=[NH2+])C(/C(N)=[CH:2]/[O-])=[CH2:1] ([1,4] hydrogen shift): broken C1–H3; formed C2–H3; Ea = 186 ± 3 kJ/mol, ΔE 72 ± 9 kJ/mol

C#CN[C:1]12N=[C:3]1[CH2:2]2 → C#CN[C:1]([N+]#[C-:3])=[CH2:2] (rearrangement): broken C1–C3, C2–C3; Ea = 4 ± 2 kJ/mol, ΔE -178 ± 2 kJ/mol

C#CN[C:1]12N=[C:3]1[CH2:2]2 → C#CN[C:1]#[N+][C-:3]=[CH2:2] (rearrangement): broken C1–C2, C1–C3; Ea = 118 ± 2 kJ/mol, ΔE -48 ± 2 kJ/mol